What was your Rock Bottom?

I think all of fat muthertruckers all know we need to fix things, but we constantly rationalize, buy a bigger shirt or pants and say "hey, t his looks good enough"....but for me I had two things hit me...and it still took me getting cancer 4 months later to actually put talk into action.

When my son "graduated" elementary school I took a pic with him (as you know us fatsos try to avoid being in pics to hide the truth from ourselves) and when I saw it I was horrified. It didnt stop me from pigging out at lunch after the graduation tho.

THen two weeks later my brother was in town and we hadn't seen each other in 3 years and his first words to me were "dude, what the F happened to you?"

My point is, inside I saw and heard these things, felt HORRIBLE, yet did nothing until cancer...it COULDVE been too late and luckily it wasnt...so I say....to you....dont ignore the truth. If your FAT, get the F up and PUT SOME WORK IN.


  • guamSUPERgirl90
    Well said! I too was all talk... thanks to you and my other mfp friends Im able to get up and look forward for another day full of health and exercise... what we NEED. Our health is not something to procrastinate about because once we're gone, we're gone! Don't let others remember you as someone you could've been. Life's too short...
  • guamSUPERgirl90
    where's that dang "thanks" button...
  • myjourney2
    myjourney2 Posts: 424 Member
    I ended up volunteering at a 5km last October because I just couldnt walk. I had to use my mil walker just to get around. Nothing physically wrong with me - just morbidly obese.

    As I sat on my walker at my post watching all the fit people go by and feeling totally depressed by what I had become, I made a promise to myself that I would run the 5km next October.

    I have lost a total of 15 lbs since then and am starting to feel good about myself.

    Doesnt sound like a large weight loss but I have lost 7 of those lbs by joining the gym last month and finding MFP.
  • newgirl512
    newgirl512 Posts: 58 Member
    AWESOME!!!! See if you can find a running group that has a couch to 5k program. Try contacting small running stores in your area. They can help you get the info you need. I know several people who have done this. The friends you make along the way are even better than the weight lose. AND you have people to keep you motivated and accountable
  • Jph6701
    Jph6701 Posts: 55 Member
    I have been making excuses for myself for far to long. But I have been making changes in my life seeing a therapist etc etc which helped me start my new path. I got up one day looked at myself hated myself even more that normal had what they call a Eureka moment and kicked myself up the *kitten*.
    I have an amazing girlfriend 4 kids and I wanted to feel better about myself and be able to do more things with them and enjoy life better.

    So as you say us fatties all have the same excuses buy bigger clothes,make excuses about not being in photo's try not to do anything that makes us accountable to anyone else.
    That is what I like about this site even though I may not know anyone on here in a real life situation I am still being accountable
    by my Mfp Friends. I find that helps me so much and I really enjoy some of the challenges on here and groups.

    And to add my rock bottom moment was feel crap about myself all the time.

    I Hope your doing ok with your cancer I wish you all the best.

Loss of water, calculated reaction energy and barrier (gas phase, electronic energies; products apart; closed-shell steps only; ±3 kJ/mol)

(reaction energy, barrier; kJ/mol)
CC(C)(C)CC(N)(O)CN | CC(C)(C)CC(=N)CN.O | 41 | 212
CCC(N)(O)CC(C)(C)C | CCC(=N)CC(C)(C)C.O | 34 | 224
NC(O)(CC1CC1)Oc1ccccc1 | N=C(CC1CC1)Oc1ccccc1.O | 40 | 227
NC(O)(CS)C(=O)O | N=C(CS)C(=O)O.O | 60 | 244
CC(=O)C(C)(N)O | CC(=N)C(C)=O.O | 56 | 243
C#CCC(N)(O)CC(C)=O | C#CC/C(N)=C/C(C)=O.O | 27 | 216

* * *

Computed reactions and their energies (gas phase, electronic energies; products apart; from a machine-learned potential)

C=CC(=C=CC)C=O
  C=C/C(C#CC)=C/O   ΔE 1.5 ± 0.3 kcal/mol  ([1,5] hydrogen shift)
  CC#C/C(C=O)=C\C   ΔE -4.2 ± 0.3 kcal/mol  ([1,5] hydrogen shift)
  CC=C=C=CC.[C-]#[O+]   ΔE 11.2 ± 0.3 kcal/mol  (loss of carbon monoxide)
  C/C=C(/C=O)C1=CC1   ΔE 17.2 ± 0.3 kcal/mol


C=C(C)C(C)(N)CNC
  C=NC.CC(C)=C(C)N   ΔE 15.5 ± 0.6 kcal/mol
  C=C(C)C(C)([NH3+])[CH-]NC   ΔE 65.9 ± 0.6 kcal/mol  ([1,3] hydrogen shift)
  C=C(C)C(C)N.C=NC   ΔE 20.0 ± 0.6 kcal/mol
  C=CC.CNCC(C)=N   ΔE 16.9 ± 0.6 kcal/mol  (loss of propene)


OC=C=C=C(CCl)OCF
  O/C=C/C#CCCl.O=CF   ΔE -11.6 ± 0.7 kcal/mol
  C=C(C#CC(O)Cl)OCF   ΔE -2.7 ± 0.7 kcal/mol  ([1,5] shift of a group)
  O=CC=C=C(CCl)OCF   ΔE -16.3 ± 0.7 kcal/mol  ([1,3] hydrogen shift)


CP(C)C(N)(O)CF
  CP(C)C(=O)CF.N   ΔE 9.1 ± 0.6 kcal/mol  (loss of ammonia)
  CP(C)C(=N)CF.O   ΔE 11.7 ± 0.6 kcal/mol  (loss of water)
  CPC.N=C(O)CF   ΔE 11.9 ± 0.6 kcal/mol
  C=C(N)O.CP(C)F   ΔE -7.5 ± 0.6 kcal/mol
  CF.CP(C)C(N)=O   ΔE -0.5 ± 0.6 kcal/mol  (loss of fluoromethane)

* * *

Lowest calculated barriers found (gas phase, electronic energies; products apart; closed-shell steps only; ±2 kJ/mol)

**C[C@H]1C=C[C@H](C)C1N**
  CC1=CC(C)C=C1.N   ΔE = +38 kJ/mol, activation energy 285 kJ/mol
  C.CC1=CC=CC1N   ΔE = +70 kJ/mol, activation energy 327 kJ/mol
  CC/C=C\C(C)C=N   ΔE = +55 kJ/mol, activation energy 402 kJ/mol
-- end --

    If anyone wants to add me feel free the more the better.
    Have a great day.
  • nicholettebell
    I love what you had to say. It's all true. Even with all the denial of how we look and feel overweight there is a small part of us who are very much self aware of what is going on - prime example would be avoiding pictures.

    A few years ago Oprah was doing a segment about obesity and had asked this one person who had lost a lot of weight, "What was your 'a ha' moment?" The moment where you say to yourself, "I'm not doing this to myself anymore". So because of this I continued to live my very crappy life waiting for this mystical "a ha" moment. Then I reached over 300 lbs and really started questioning myself but even then it took a year or so from then before I finally said "Enough!"

    My rock bottom was waiting for a moment that did not come. My "a ha" moment was the realization that I did not want to wait for that "a ha" moment.

    How are you doing with the cancer? I hope all is well with you.
  • JadeRabbit08
    JadeRabbit08 Posts: 551 Member
    The too long didnt read version -

    I had been feeling desperate for a long time my ahah moment had happened about 40 pounds lighter but I just didnt have the tools to make the change I needed. I had tried a number of times to lose weight with little success. I was getting more and more worried about my health and so frustrated because I remembered my fit active self and I missed all those activities.

    When I woke up one day and my feet had swollen up and my mobility was starting to be threatened I went to the doctor.
    She was great and suggested a faceted approach to the problem and setting up a health plan. I was booked for a longer appointment to put all this together when before that date I stumbled on MFP.

    I hit the ground running. Luckily I had decided to eliminate gluten and dairy fom my diet the day I joined as I had suspected for a long time that it had been causing health problems.

    With the elimination of gluten and dairy my binging behaviour and cravings stopped cold. It was like a miracle. All that time beating myself up about being weak willed and pathetic and all it took was to remove those two components from my diet. 90 days later and counting their still hasnt been a struggle with that issue.

    I have no idea about what the science may be about it but I have had no further problems and my energy levels started to increase within the first few days. Day four I woke up and normally my feet would be tender to walk on but this morning there was no pain. When I looked down at my feet they were normal size. The fluid and swelling had disappeared. There had been so much swelling on the top of my foot that I had excess skin that I could pinch and lift off the top of my foot after it went down. (Thats gone now).

    I believe MFP has saved my life. I really needed this tool to understand and take control of my calorie intake. If I hadn't found it no doubt I would be throwing money I really dont have on one more diet companies program/ products. I have learnt so much from the many people on the forums and its motivated me to do my own reading and research and take responsibility for my health with informed choices.

    The short version

    The last 4 years before MFP were my rockbottom with emerging social phobia from being selfconscious about my appearance, and increasing illhealth as my weight continued to reach new highs, and I didnt get out until MFP threw me a rope.
  • 170isreal
    170isreal Posts: 151 Member
    Rock Bottom:
    ~ It wasn't when I hit 300lbs the first time, it wasn't when I lost 18lbs and promised myself I would never be 300lbs again only to immediatly exceed 300lbs.
    ~ It wasn't when I hated every picture of myself
    ~ It wasn't when I got easily winded
    ~ It wasn't when my face started to become unattaractive

    I hit rock bottom when I couldn't fit on the Harry Potter ride at Universal Studios!! It seems I could have had better reasons but this was my aha moment. I started my journey the next day.
  • LisaEileen
    LisaEileen Posts: 185 Member
    I kept telling myself I needed to lose weight for my daughters wedding last August. I knew I had no choice but to be in a billion pictures. As everyone here has said, I avoided the camera like the plague. But, that didn't even scare me enough because I didn't lose an ounce and I look like a blob in my daughters wedding pictures. :(

    Fast forward to Christmas. We were at my Mom's house. She is morbidly obese and doesn't seem to care one bit about taking care of herself. She is on a ton of meds and has every "fat disease" there is. She was having yet another hypoglycemic attack. She was going on and on about how she doesn't understand this because all she at that day was a waffle in the morning. When she said she ate a waffle, she meant one of those HUGE waffles with all the whipped cream and sugar that you get at a restaurant. She ate all that sugar, no protein then didn't eat until 5pm. She does this all the time. It was right then and there that I decided I was NOT going to be her in a few years. No way, no how. I needed to find some self respect and do something about where my body was going. Yes, I have challenges. I have fibromyalgia which is what contributed to my weight gain in the first place. But, I can't get better if I don't try to push past it. It's been a huge struggle and the pounds are very stubborn about coming off, but I'm going to keep going. I refuse to be in the shape my Mom is in.
  • getthisweightgone
    I think all of fat muthertruckers all know we need to fix things, but we constantly rationalize, buy a bigger shirt or pants and say "hey, t his looks good enough"....but for me I had two things hit me...and it still took me getting cancer 4 months later to actually put talk into action.

    When my son "graduated" elementary school I took a pic with him (as you know us fatsos try to avoid being in pics to hide the truth from ourselves) and when I saw it I was horrified. It didnt stop me from pigging out at lunch after the graduation tho.

    THen two weeks later my brother was in town and we hadn't seen each other in 3 years and his first words to me were "dude, what the F happened to you?"

    My point is, inside I saw and heard these things, felt HORRIBLE, yet did nothing until cancer...it COULDVE been too late and luckily it wasnt...so I say....to you....dont ignore the truth. If your FAT, get the F up and PUT SOME WORK IN.

    I totally agree. I constantly heard my mother tell me to go exercise CONSTANTLY, but I ignored her advice for the past 5-10 years.

    I came to realize after I graduated June 2011 from a University that I needed to desperately lose weight, as I felt super uncomfortable in my outfit, and wore my gown through my dinner. How horrible is that? Also, the scale was 288...how scary it was to almost be 300. Another is I'm about to be in my 30's in 4 years, as far away as that sounds it goes by quickly. Also, this is when I want to become pregnant. I don't want to be OBESE during my pregnancy, and I want my babies to be in a healthy body. Nor, do I want to weight 50pounds more after pregnancy on top of being OBESE...oh jeeze, that scares me. My grandma was always healthy, but she has all sorts of cancers, and I don't want to incur costs of sicknesses that I could of simply prevented by losing weight. Also, I want a significant other in my life, so hopefully I will be much more appealing. So far, the results are working! :laugh:

    I had an excuse for not going to the gym constantly, until I heard of Insanity, and my best friend signed me up at the gym with her. I now weight 266.

    My goal: to join the AF, this means lose 80 more pounds. I know when I get there I'll be so happy and feel accomplished, cause I'm stubborn like that.

    Thank you for sharing your story!
  • pclarinetto
    pclarinetto Posts: 33 Member
    well said. i eat a lot of candy and in the back of my head i kep telling myself, cut back or you'll get diabetes. i don't want to get diabetes first to turn my life around hence i started my first day of thirty days free of candy and chocolate! i'm going to get the f up, put some work in, and keep the candy out!
  • pclarinetto
    pclarinetto Posts: 33 Member
    I ended up volunteering at a 5km last October because I just couldnt walk. I had to use my mil walker just to get around. Nothing physically wrong with me - just morbidly obese.

    As I sat on my walker at my post watching all the fit people go by and feeling totally depressed by what I had become, I made a promise to myself that I would run the 5km next October.

    I have lost a total of 15 lbs since then and am starting to feel good about myself.

    Doesnt sound like a large weight loss but I have lost 7 of those lbs by joining the gym last month and finding MFP.

    good for you! every little bit counts and slow and steady always win the race. i don't think 7lbs in a month is a little at all so whatever you're doing keep it up! are you doing couch to 5k/how are you getting ready for that race? my first 5k is coming up in a month and i'm super excited. i already feel stronger so i know i'm "winning" but it's going to be nice to participate in something i never thought i could or would do.
  • nicehormones
    nicehormones Posts: 503 Member
    I think it was one I saw pictures of myself at my ex stepmother's wedding and realized I was no longer part of her family. I looked horribly fat and about to cry in all the pictures. I felt unlovable. She had always been bigger but had lost a ton of weight and had surgery for her skin and looked fabulous. It was one thing we had always shared in common- our struggle. I figured I would have to love myself for the rest of my life, no one else, and I should start taking care of myself.
  • pclarinetto
    pclarinetto Posts: 33 Member
    I love what you had to say. It's all true. Even with all the denial of how we look and feel overweight there is a small part of us who are very much self aware of what is going on - prime example would be avoiding pictures.

    A few years ago Oprah was doing a segment about obesity and had asked this one person who had lost a lot of weight, "What was your 'a ha' moment?" The moment where you say to yourself, "I'm not doing this to myself anymore". So because of this I continued to live my very crappy life waiting for this mystical "a ha" moment. Then I reached over 300 lbs and really started questioning myself but even then it took a year or so from then before I finally said "Enough!"

    My rock bottom was waiting for a moment that did not come. My "a ha" moment was the realization that I did not want to wait for that "a ha" moment.

    you look great and good for you!! way to grab the bull by the horns and keep it up!
  • MrzBlessedLady
    MrzBlessedLady Posts: 171 Member
    I hit rock bottom when I looked at my three driver's license pictures as the years progressed, I took my last driver's license picture last month and I looked so huge I almost cried. From that point on I have been going so HARD.
  • lr8812
    lr8812 Posts: 111
    Rock bottom... realizing, I was 19, had high blood pressure, high cholesterol, had the fattest, puffiest and most red face of anyone I knew. I was going no where, had no girlfriends, no self control. Now... I can go out, and feel incredible....
  • xarla16
    xarla16 Posts: 84 Member
    My rock bottom was when my dad sent me a family photo from Christmas on my birthday. I didn't realize how fat I looked until I saw it, I couldn't stop crying when I saw the picture. Initially I hid it away, but I have it hung up now. It took me a few weeks of feeling terrible to realize that I had to do something about it, it was no longer about wanting to lose a few pounds it was about needing to lose them.
  • abberbabber
    abberbabber Posts: 972 Member
    Sending my brother off to the Navy and seeing how horrible I looked standing next to him. And realizing that I was one size away from clothes (women's US sizes) that started with 3's.
  • Bethee101
    Bethee101 Posts: 99 Member
    When I ate at Bakers Square and then bought a French Silk Pie to take home, ended up eating 1/2 of it right when I walked in the door. Felt so sick and disgusting that I went to the store to buy water pills and laxitives to lose weight... what a crappy feeling!
  • achampionsheart
    achampionsheart Posts: 1,020 Member
    I ended up volunteering at a 5km last October because I just couldnt walk. I had to use my mil walker just to get around. Nothing physically wrong with me - just morbidly obese.

    As I sat on my walker at my post watching all the fit people go by and feeling totally depressed by what I had become, I made a promise to myself that I would run the 5km next October.

    I have lost a total of 15 lbs since then and am starting to feel good about myself.

    Doesnt sound like a large weight loss but I have lost 7 of those lbs by joining the gym last month and finding MFP.

    i did my first 5k last saturday after losing approx. 40 lbs.....im not what i consider at my goal yet, but its amazing how a moderate amount of weight lost can be so beneficial.....in no time you will be participating in one, active and fit=)